Jedi Galaxies Pt.1 Battle of Geonosis
The air was tense on Geonosis as Count Dooku's droids fanned out the battlefield. They had heard rumors about the clones and the Jedi's clone army but they didnt want to believe them. As the droids moved into position the first of the republic fleet arrived. Mace Windu led the way with several other Jedi like Kit Fitso, Luminara, and Shaak Ti. The republic gunships landed with huge AAT walkers that were annhiilating the droid forces. The droid army was falling back to the techno union ships but they were being blasted by the huge republic army. They were totally outmanned.
Noticing this Count Dooku retreated from the battle to the Spire which was his main base of opperations, and he advised that they hide the secret plans for the ultimte weapon, the Death Star so that they were not recovered by the Jedi. The Spire soon came under attack and the commanding officer who had the plans concealed was killed by republic troops led by Jedi Master Yoda.
[numbers from a calculation, not part of this text]
+++
Computed activation energies (gas phase, electronic energies; from a machine-learned potential, ±2 kJ/mol)

CCC(=O)C#CN=O
1. O=C1CCC1C#[N+][O-]; activation energy 145 kJ/mol
2. C[C@H]1C(=O)[C@H]1C#[N+][O-]; activation energy 176 kJ/mol
3. C=C.O=C=C=CN=O; activation energy 204 kJ/mol  (loss of ethylene)
4. C/C=C(/O)C#CN=O; activation energy 287 kJ/mol  ([1,3] hydrogen shift)
+++
-- end --
The Spire was destroyed by Republic troopers and the secret plans were buried. Dooku narowly escaped but little did the Jedi know that this was just the begining of the Dooku's plots. As they spoke Dooku was gathering more Droids to make an expedition back to Geonosis to recover the secret plans.
Next comes calculated results. The article continues afterwards.
~~~
Lowest calculated barriers found (electronic energies, gas phase; reactants and products apart; closed-shell steps only; machine-learned potential)

# CC(N)(O)c1ccccc1
1. CC(=O)c1ccccc1.N; Ea = 40.6 ± 0.7 kcal/mol, energy change 5.2 ± 0.7 kcal/mol
2. CC(=N)c1ccccc1.O; Ea = 53.7 ± 0.7 kcal/mol, energy change 10.0 ± 0.7 kcal/mol
3. C=C(N)c1ccccc1.O; Ea = 56.7 ± 0.7 kcal/mol, energy change 13.8 ± 0.7 kcal/mol
4. C.NC(=O)c1ccccc1; Ea = 76.8 ± 0.7 kcal/mol, energy change -5.2 ± 0.7 kcal/mol
5. C[C@]1(N)O[C@@]12C=CC=CC2; Ea = 79.8 ± 0.8 kcal/mol, energy change 42.7 ± 0.7 kcal/mol
# CO/C=C1/C=CC=[S+]1
1. C=[O+]Cc1cccs1; Ea = 68.6 ± 0.6 kcal/mol, energy change 23.5 ± 0.6 kcal/mol
2. CO[C]C1C=CC=[S+]1; Ea = 87.8 ± 0.6 kcal/mol, energy change 64.2 ± 0.6 kcal/mol
3. C[OH+][C]c1cccs1; Ea = 98.8 ± 0.6 kcal/mol, energy change 74.2 ± 0.6 kcal/mol
# N#CCCC(N)(O)OC(F)(F)F
1. N#CCCC(N)=O.OC(F)(F)F; Ea = 15.7 ± 0.8 kcal/mol, energy change -5.5 ± 0.8 kcal/mol
2. N.N#CCCC(=O)OC(F)(F)F; Ea = 43.1 ± 0.9 kcal/mol, energy change 4.0 ± 0.8 kcal/mol
3. N#CCCC(=N)OC(F)(F)F.O; Ea = 60.9 ± 0.8 kcal/mol, energy change 13.5 ± 0.8 kcal/mol
4. N=C1CCC(N)(OC(F)(F)F)O1; Ea = 62.1 ± 0.8 kcal/mol, energy change -0.5 ± 0.8 kcal/mol
5. N=C1CCC(O)(OC(F)(F)F)N1; Ea = 73.0 ± 0.9 kcal/mol, energy change -4.1 ± 0.8 kcal/mol
# CCC(C)(C)C=C=CO
1. CCC(C)(C)/C=C/C=O; Ea = 48.5 ± 0.4 kcal/mol, energy change -25.4 ± 0.4 kcal/mol
2. CCC(C)(C)/C=C\C=O; Ea = 50.6 ± 0.4 kcal/mol, energy change -19.4 ± 0.4 kcal/mol
3. C[C@H]1[C@@H](O)C=CC1(C)C; Ea = 105.8 ± 0.4 kcal/mol, energy change -28.8 ± 0.4 kcal/mol
# CCO/C(F)=C(\F)COC
1. C=C.COCC(F)C(=O)F; Ea = 37.5 ± 0.7 kcal/mol, energy change -6.7 ± 0.7 kcal/mol
2. C=C(F)C(F)OCC.C=O; Ea = 49.2 ± 0.8 kcal/mol, energy change 3.3 ± 0.7 kcal/mol
3. C=C.COC/C(F)=C(/O)F; Ea = 63.7 ± 0.7 kcal/mol, energy change 16.7 ± 0.7 kcal/mol
4. C=C(F)C(F)(OC)OCC; Ea = 64.0 ± 0.8 kcal/mol, energy change -16.2 ± 0.7 kcal/mol
5. C=O.CCO/C(F)=C(/C)F; Ea = 75.0 ± 2.1 kcal/mol, energy change 6.0 ± 0.7 kcal/mol
6. CCOC(F)=C=COC.F; Ea = 79.0 ± 0.7 kcal/mol, energy change 20.5 ± 0.7 kcal/mol
# C[C@](O)(ON)[C@@H](O)C#N
1. CC(=O)C(O)C#N.NO; Ea = 48.9 ± 0.6 kcal/mol, energy change 13.6 ± 0.6 kcal/mol
# C=C(C)NNC.C=C(CCl)PC
1. C/P=C(/C)CCl.CNN=C(C)C; Ea = 42.1 ± 0.8 kcal/mol, energy change -14.1 ± 0.8 kcal/mol
2. CPC1(CCl)C[C-](C)N[NH+](C)C1; Ea = 60.5 ± 1.0 kcal/mol, energy change 31.5 ± 0.9 kcal/mol
# NC(O)(CO)CC1CC1
1. N.O=C(CO)CC1CC1; Ea = 42.6 ± 0.6 kcal/mol, energy change 9.0 ± 0.6 kcal/mol
2. N=C(CO)CC1CC1.O; Ea = 55.8 ± 0.6 kcal/mol, energy change 11.8 ± 0.6 kcal/mol
3. [NH3+]C(O)([CH-]O)CC1CC1; Ea = 74.5 ± 0.6 kcal/mol, energy change 69.1 ± 0.6 kcal/mol
4. CC[C@H]1C[C@](N)(O)CO1; Ea = 81.1 ± 0.7 kcal/mol, energy change -15.1 ± 0.6 kcal/mol
5. CC1CC1.NC(=O)CO; Ea = 82.3 ± 0.7 kcal/mol, energy change -0.1 ± 0.6 kcal/mol
~~~
Jedi Galaxies Pt.2 Dooku's Revenge
As you could expect Darth Sidious was not pleased when Dooku told him that he had lost the secret plans. "I am very......(pauses and looks out window)..displeased with you Thyrranis," The Dark Lord said. "My lord, I will get those plans back, even shall it cost my life," Dooku answered. "I would expect none less," Cidious proclaimed. Both engage in evil laughter (Mwahahahahahahhahhhhhahaaaahaaaahaaha!!!!!!!!!!!!!!!!!!!!!!!!!)
Back on Geonosis Shaak Ti was the Jedi given the job of protecting the now desolate world. But little did she know that her forces were about to come under attack from the evil droid forces, and Count Dooku.
The droids moved swiftly and stealthily, taking out the few guards who protected the ruins of the Spire Base. But when they moved through the Rotunda room that was the only part of the Spire that remained, and were met with the challenger, none other then Ki-Adi Mundi who had used his awesome skills with the force to predict the attack.
Shaak Ti then recieved a report about droid ships sighted in the area around the Spire, which was lightly guarded because the young, inexpierienced, Jedi, unlike Ki-Adi Mundi couldn't predict such an attack. "All troops move to flanker position, lets go." The Republic Troops moved to the area and quickly surronded it. But the Battle inside the Rotunda was still undecided. Shaak Ti positioned a small garrison outside, and moves the bulk of the forces into the battle.
Inside the Rotunda the battle was fierce. The droids troops quickly movede in and took out Ki-Adi Mundi's clone squadron. But the Jedi Master would not let up, just then the reinforcment troops arrived for the republic, forcing the dueling Jedi to back into a different room. They traded blows as the Droids and the Clone's did too. Just then Dooku backed away from Ki-Adi Mundi and Shaak Ti jumped throught a hole in the wall, lightsaber drawn and immediatly beheaded the Sith Apprentice.
The article is interrupted here by numbers from a calculation:
/*
Computed reactions, easiest found (electronic energies, gas phase; closed-shell steps only)

C=CC(C)(C)/C(C)=C/N
* C[C@H]1C(C)(C)[C@@]1(C)C=N, energy change 2.3 ± 0.6 kcal/mol; activation energy 55.2 ± 0.6 kcal/mol
* CC1(C)CCC/C1=C\N, energy change -18.0 ± 0.6 kcal/mol; activation energy 71.9 ± 2.1 kcal/mol
* CC1(C)C=CC1(C)CN, energy change 11.2 ± 0.6 kcal/mol; activation energy 105.2 ± 0.7 kcal/mol


Lowest calculated barriers found (gas phase, electronic energies; products apart; machine-learned potential, ±0.03 eV)

CC(C)CC(N)O
  CC(C)CC=O.N   barrier 1.82 eV   ΔE = 0.42 eV
  CC(C)CC=N.O   barrier 2.34 eV   ΔE = 0.55 eV
  CC(C)/C=C/N.O   barrier 2.62 eV   ΔE = 0.64 eV
  CC(C)/C=C/O.N   barrier 3.28 eV   ΔE = 0.81 eV
  CC(C)CC(N)=O.[H][H]   barrier 3.40 eV   ΔE = 0.30 eV
  CC(C)C.NC=O   barrier 3.49 eV   ΔE = -0.04 eV
  CC(C)C.N=CO   barrier 4.37 eV   ΔE = 0.43 eV

* * *

NC(O)Cc1ccc(F)cc1
  N.O=CCc1ccc(F)cc1   barrier 1.82 eV   ΔE = 0.54 eV
  N=CCc1ccc(F)cc1.O   barrier 2.42 eV   ΔE = 0.63 eV
  N/C=C/c1ccc(F)cc1.O   barrier 2.60 eV   ΔE = 0.57 eV
  C=C1C=CC(F)=CC1.N=CO   barrier 3.02 eV   ΔE = 1.89 eV
  O[C@H]1CC2=CC=C(F)C[C@H]2N1   barrier 3.54 eV   ΔE = 1.01 eV
  N[C@H]1C[C@@]2(C=CC(F)=CC2)O1   barrier 3.83 eV   ΔE = 1.70 eV
  N[C@]1(O)C[C@@]12C=C[C@H](F)C=C2   barrier 4.03 eV   ΔE = 1.75 eV
*/
Back to the article.
"Something of value is here," Ki-Adi Mundi said, "and we must find it before another attack force appears." "General Shaak Ti," A Clone Commander reported in, "the droids are retreating, we are safe...for now." Up above looking out his window on Coruscant Yoda weapt, for he knew they were not safe from the Dark Side.
*Next Issue Jedi Galaxies Pt.3 Shadow of the Dark Side* Sometime this week, if you like tell me